So says the NY Times editorial board
In America, Protest Is Patriotic
When George Floyd died under the knee of a Minneapolis police officer, the scourge of police violence, festering for generations, became a rallying point for Americans yearning for the fulfillment of this country’s founding aspiration to promote life, liberty and happiness.
Yet as they turned out to exercise their most basic rights as citizens, these Americans have often encountered only more contempt for those rights from the people who are supposed to protect them.
Some protesters crossed the line into violence. Some people took advantage of the chaos to loot. But all too often, facing peaceful demonstrations against police violence, the police responded with more violence — against protesters, journalists and bystanders.
Remember, this was the same NY Times that mostly denigrated the reopen protesters, who didn’t throw bottles at police, didn’t loot and pillage, who didn’t spray paint graffiti, didn’t get violent at all, as bad people, and often right wing agitators and that it was all astroturfed, in articles and opinion pieces. They were not condemning use of police force and threats to use police force against people breaking lockdown. Nary a word on things like a paddle boarder out in the ocean having law enforcement come and take him away.
Obviously, those protests were not patriotic
Just a few weeks ago, the police demonstrated remarkable forbearance as heavily armed groups turned out in several state capitals to oppose coronavirus-related public heath measures. Now the police are demonstrating an equally remarkable intolerance to protests against their own behavior.
They weren’t violent at all, and, unlike with leftist protests, there’s little chance of violence unless leftists show up and start it. Let’s be clear, the George Floyd protests include conservatives, as we are all appalled by the murder of Floyd. I know many conservatives who have attended the Raleigh and Charlotte protests. But, since this is one where lots of leftists are running it and showing up, the violent leftists forces, ie, Antifa, anarchists, Black Bloc, and others, show up and cause problems. Law enforcement had intelligence. Auto businesses in north Raleigh had warnings about threats against them the past few nights.
Protesting peacefully is patriotic. More importantly, it’s Constitutional, both in the federal and state constitutions. The minute you start getting violent, it stops being constitutional. But, you also know what? Sometimes violence is required. Against the government. That’s how this country started. Rioting and looting against private businesses is not the same thing.
And, yes, sometimes the cops started it with no excuses. They didn’t have to worry about violence at reopen protests, you know.
‘Destruction is not the answer:’ After Raleigh riots, those arrested express regret
The Wake County Justice Center re-opened for Tuesday, and on the first day of regular business post-pandemic, eight of those arrested for their roles in weekend protests were on the docket.
After court, those charged described a protest that started peacefully before it grew, spurred by crowd anger, into something they regret.
“Destruction is not the answer,” Dijon Pulley said. He is charged with trespassing during an emergency for actions Sunday night.
Well, yeah, not that you’ve been arrested and charged, regret happens. I’m sure their lawyers are telling them to have regret for lighter sentences.

From the Eminent Mr Surber. Why the Demos don’t care about all the black businesses ruined by the rioters
Middle class black people are a threat to the Democrat Party because they become self-reliant, and self-reliant people do not need the government Democrats support.
the scourge of police violence, festering for generations, became a rallying point for Americans yearning for the fulfillment of this country’s founding aspiration to promote life, liberty and happiness.
I thought that was what happened when they had the Rodney King riots.
And the riots over St Skittles.
And the Gentle Giant.
And Freddie Gray.
Each one of those was a generation apart? And isn’t it funny how, once the truth came out, the victims turned out to be the cops?
Didn’t you know? George Floyd was also a “gentle giant”!
Standing 6’6″ tall, Mr Floyd was the “star tight end” on Yates High School’s football team, playing in the 1992 state championship game. Well, a 6’6 tight end isn’t going to be “gentle,” or he won’t be a “star” player. He’s going to punish linebackers and defensive backs with downfield blocking or going for passes. If he doesn’t play like that, he’ll get abused himself; football is a game of dominance and physicality, and if you can’t play that way, you don’t make the team.
[…] William Teach on the Pirate’s Cove: Good News, Protest Is Once Again Patriotic […]
“I’m sure their lawyers are telling them to have regret for lighter sentences.”
RIIIGHT! Because people would lie in court just to get a lighter sentence.
[…] Pirate’s Cove – Good News, Protest Is Once Again Patriotic. […]

**Exercise**
Give each line further down that contains "COC".

**Given**
Calculated barriers (gas phase, no zero-point energy; relative to the pair in contact; machine-learned potential, ±0.03 eV)

COC(=O)/C=C\[CH2:1]C#[C-:2].[FH:3]>>CO/C([O-])=C\C=[CH:1]\C#[CH:2].[FH:3]
broken C1–H4, H5–F3; formed C2–H5, H4–F3
activation energy 0.94 eV

COC(=O)/C=C\CC#[C-:1].[FH:2]>>COC(=O)/C=C\C/[C-]=[CH:1]/[F:2]
broken H3–F2; formed C1–H3, C1–F2
activation energy 1.34 eV

CC#C[CH2:1][O:2][O-:3].[NH3:4]>>CC#C[CH:1]=[O:2].[NH3:4].[OH-:3]
broken C1–H5, O2–O3, H6–N4; formed O3–H6, H5–N4
activation energy 1.15 eV

* * *

Computed activation energies (gas phase, no zero-point energy; ±0.5 kcal/mol)

From C=N/N=C(/N)C=O
1. N[C@]12N=NC[C@H]1O2; barrier 45 kcal/mol
2. NC1N=NCC1=O; barrier 46 kcal/mol
3. C/N=N\C(N)=C=O; barrier 47 kcal/mol
4. C=NNC(=N)C=O; barrier 50 kcal/mol
5. C=NC=O.N#CN; barrier 58 kcal/mol
6. C#[N+]N/C(N)=C/[O-]; barrier 64 kcal/mol

* * *

From C/N=N\C1=CC1
1. C=NN=C1CC1; barrier 31 kcal/mol

* * *

From C[C@H]1C(=O)C(C)(C)[C@@H]1C
1. CC=C(C)C.CC=C=O; barrier 51 kcal/mol
2. C/C=C/C.CC(C)=C=O; barrier 53 kcal/mol
3. C=CC(C)(C)/C(O)=C\C; barrier 64 kcal/mol
4. C[C@H]1C(C)(C)[C@@]1(C)C=O; barrier 72 kcal/mol
5. C=C(C)[C@H](C)[C@@H](C)C=O; barrier 77 kcal/mol
6. C=CC(C)C(C)(C)C=O; barrier 78 kcal/mol

**Solution**
COC(=O)/C=C\[CH2:1]C#[C-:2].[FH:3]>>CO/C([O-])=C\C=[CH:1]\C#[CH:2].[FH:3]
COC(=O)/C=C\CC#[C-:1].[FH:2]>>COC(=O)/C=C\C/[C-]=[CH:1]/[F:2]